On Saturday April 7, 2018 I read a daily meditation from Richard Rohr in which he presented a Contemplative Practice that involved drumming. You can read about it here.
As I read about it and watched the video, I started reflecting on the power of music in my own life. And that reflection led to this article, as well as some singing and dancing in my basement. : )))
Mickey Hart: “Medicine Man”
Mickey Hart Show at the American Museum of Natural History – April 13 & 14
Before I continue, I want to let you know about a field “trip” opportunity to experience an awesome drummer - Mickey Hart from the Grateful Dead - at the Museum of Natural History this Friday and Saturday evening. I’m going Saturday night (for Dead fans it’s “One more Saturday night...”).
PBS News Hour clip re: Mickey Hart’s work with scientists looking among other things for how they can use music as medicine:
Rolling Stone Magazine article on his current RAMU project:
Smithsonian Folkways conversation with Mickey Hart and Carlos Santana on the influence of percussionist Babatunde Olatunji:
National Geographic video – Mickey Hart Global Drum Project

More Music as Medicine
This section contains links to various forms of world music that inspire wonder and praise for this great world in which we live.
Feel free to sing and dance along with the music!
--If you only have time to view one of the videos in the email, please check out this one. It’s a clip from the 2014 documentary Alive Inside and shows the healing power of music.
Yoga chant master Krishna Das kirtan-style (call and response) “Maa Durga”. Great percussion. Good for freeform dancing.
Guru Singh was influenced by the Grateful Dead and likes long spacey riffs. I saw him a few months ago. Great show!
“God and me, me and God are one...” Good for dancing.
Nahko and Medicine for the People - their mission is to move music (the medicine for the people) around this planet.
Nahko and Medicine for the People - Aloha Ke Akua (God is love in Hawaiian)
Robert Haig Coxon - anything by him - good for chilling out, meditating...
Peter Kater & R. Carlos Nakai - Themes from Earth & Surrender
Healing musical medicine
Snatam Kaur - The Sun Shines On Everyone
--anything by Snatam is great. I had the pleasure of attending a workshop and concert with her in 2017.
Snatam Kaur - Feeling Good Today
Mirabai Ceiba - Ocean Of My Dreams
--from Rumi
Mirabai Ceiba - Between The Shores Of Your Souls
--from Kahlil Gibran
Deva Premal & Miten with Manose - In The Light of Love/ Om Shree Dhanvantre
All We Need is a Drummer, For People Who Only Need a Beat…Department
Sly & The Family Stone — Dance to the Music
--from Ed Sullivan Show
Dancing in the Streets…Department
David Bowie & Mick Jagger - Dancing in the Street
--This is the title of one of the books cited in Richard Rohr’s drumming practice meditation. I found this video after Googling the original song by the Martha and the Vandellas.
Playing for Change – (from their website) “Playing For Change is a movement created to inspire and connect the world through music, born from the shared belief that music has the power to break down boundaries and overcome distances between people. Our primary focus is to record and film musicians performing in their natural environments and combine their talents and cultural power in innovative videos we call Songs Around The World. Creating these videos motivated us to form the Playing For Change Band—a tangible, traveling representation of our mission, featuring musicians met along our journey, and establish the Playing For Change Foundation—a separate 501(c)3 nonprofit organization dedicated to building music and art schools for children around the world. Through these efforts we aim to create hope and inspiration for the future of our planet.”
What follows is a data listing that someone left in the article.
~~~
Isomers, calculated energies in kJ/mol (gas phase, electronic energies; best shapes found; from a machine-learned potential)

| isomer | energy |
|---|---|
| CS/N=C(\C=O)CO | 0 |
| CSNC(=C=O)CO | 60 ± 2 |
| CSNC1(C=O)CO1 | 64 ± 2 |

| isomer | energy |
|---|---|
| C1=CN=CCC1 | 0 |
| C1=CCCN=C1 | 0 |
| C1=NC[C@H]2C[C@@H]12 | 36 ± 2 |
| C1=N[C@H]2C[C@H]2C1 | 37 ± 2 |
| C=C/C=N\C=C | 82 ± 2 |
| C1=CN2CC2C1 | 83 ± 2 |

| isomer | energy |
|---|---|
| [N-]=[N+]=Cc1ccc([N+](=O)[O-])cc1 | 0 |
| [N-]=[N+]=Cc1ccc(ON=O)cc1 | 13 ± 4 |
| [N-]=[N+]=CC1=CC2O[N+]([O-])=C2C=C1 | 238 ± 4 |

| isomer | energy |
|---|---|
| CCC1(CF)CS1 | 0 |
| CC/C(F)=C\CS | 14 ± 2 |
| CC/C(=C\F)CS | 21 ± 2 |
| C=C(CC)C(F)S | 22 ± 2 |
~~~
Tip: Watch for famous musicians and their offspring sitting in with the bands and check out the amazing variety of instruments and native garb from around the world.
--check out the famous musicians (and their offspring)
--check out the celebs supporting the kids
Richard Rohr – Wisdom Teacher
Richard is the founder of the Center for Action and Contemplation in Albuquerque, NM. Eileen and I first were introduced to him over 40 years ago when he was the spiritual leader of the New Jerusalem Covenant Community in Cincinnati, OH. His daily meditations are a rich source of wisdom, helping me practice living a life balancing between action and contemplation. My contemplative time alone with God (as you understand God, as the Twelve Steppers say) provides the fuel for God-inspired, God-breathed action in the world around me. Here’s a sample of recent meditations.
“Sing and make music from your heart to the Lord!”